
See Figure 2 for the meanings of the abbreviations used in this chapter.


A project dealing with data dependent DI-MS acquisition in combination with the in silico retention time and MS/MS databases for lipids is demonstrated.

This tutorial uses 15 demonstration files which are downloadable from the below link.

Experiment summary:

The direct infusion MS data analyzing plasma, white adipose tissue (WAT), muscle, and liver of mice in addition to the procedure blank samples. The MS/MS spectrum was acquired by information dependent acquisition (IDA) mode of SCIEX meaning data dependent acquisition (DDA).

1-1 Starting up your project

Figure 1: Figure 1 Starting up a project in MS-DIAL. First open the MSDIAL.exe file in the downloaded folder (1). Click on new project (2). You can name your project according to your preferences (3). Browse to the location of your experimental files (here your processing files will be also stored) (3). Click next and then continue to the second left side bar “Raw measurement files”. Here click browse to access your raw data files (4).
Figure 2: Figure 2 Importing raw data files and setting up the measurement parameters. Change the type of file according to your vendor format and select raw data files which you want to import (note: the data files will be imported according to the alphabetical order) (1). After inserting your raw data files, you will be able to further assign identifiers to your measurements by sample type (Sample, Standard, QC, Blank), class ID (according to your experimental setup), and you can also set the batch (if you analyzed multiple batches), analytical order, dilution factor, or possibly exclude some samples from further data processing (2). It is advisable to select the blanks and QC samples (if measured) to be able to use all functions of MS-DIAL (such as blank filtering or LOWESS signal correction based on QCs) (3). After clicking next and selecting the “Measurement parameters” in the left side tab you can specify your analytical setup according to this figure (more details are provided in the intruduction section) (4).

To see the above operation in YouTube, check out the following

2. DI-MS/MS (MSall)

A project dealing with MSall DI-MS acquisition in combination with the in silico retention time and MS/MS databases for lipids is demonstrated.

Additionally, you can watch our tutorial video:


A project dealing with DDA DI-MS acquisition in combination with the in silico retention time and MS/MS databases for lipids is demonstrated.

Additionally, you can watch our tutorial video:


A project dealing with data independent LC-MS acquisition using the Sequential Window Acquisition of all Theoretical Mass Spectra (SWATH-MS) in combination with the in silico retention time and MS/MS databases for lipids is demonstrated.

Input Data

(simulation data from elsewhere)
'''
Calculated reactions (gas phase, electronic energies; relative to separate molecules; closed-shell steps only; from a machine-learned potential)

reaction, barrier (kcal/mol)
COC(F)C=N.N=CC1(Cl)CO1 -> CC(=O)C=N.COC(F)(Cl)C=N | 67.0 ± 0.8
CC/C(C)=C(/C)C(C)S -> C/C=C(C)/C(C)=C/C.S | 48.7 ± 0.6
CC/C(C)=C(/C)C(C)S -> C/C=C(C)\C(C)=C/C.S | 64.3 ± 2.1
C=CC(O)(Cl)/C=N\OC -> C=CC(=O)/C=N\OC.Cl | 33.3 ± 0.6
C=CC(O)(Cl)/C=N\OC -> C#N.C=CC(=O)Cl.CO | 44.6 ± 0.6
C=CC(O)(Cl)/C=N\OC -> C=C=C(O)/C=N\OC.Cl | 49.5 ± 0.7
C=CC(O)(Cl)/C=N\OC -> C=CC(O)(Cl)C=N.C=O | 58.9 ± 0.7
C=CC(O)(Cl)/C=N\OC -> CC[C@@H]1[C@H](N=O)[C@@]1(O)Cl | 83.6 ± 0.7
C[C@@H]1[C@@H]2C[C@@H]2N1C -> CC1CC[C]N1C | 51.2 ± 0.5
CO/C=N/S.ClC1=NSCC1 -> CO[C@@H](N=S)N1SCC[C@@H]1Cl | 35.5 ± 2.1
CO/C=N/S.ClC1=NSCC1 -> CO/C=N/SC1=NSCC1.Cl | 37.1 ± 0.8
CO/C=N/S.ClC1=NSCC1 -> COC(NS)N1SCC=C1Cl | 40.6 ± 0.8
CO/C=N/S.ClC1=NSCC1 -> CN1SCCC1(Cl)N(S)C=O | 69.4 ± 0.8
CON1CCC1(O)C=O -> C=O.O=CC1(O)CCN1 | 58.2 ± 2.1
CON1CCC1(O)C=O -> CCN(OC)C(=O)C=O | 82.1 ± 0.6
CSC#CCN.O=NC[SiH3] -> CS/C=C(\CN)O/N=C\[SiH3] | 27.1 ± 0.7
CSC#CCN.O=NC[SiH3] -> C=NO/C(SC)=C(\[SiH3])CN | 33.9 ± 0.7
C#CC(O)(S)/C=C/C -> C#CC(=S)/C=C/C.O | 40.2 ± 0.6
C#CC(O)(S)/C=C/C -> C#CC(=O)/C=C/C.S | 40.8 ± 0.6
C#CC(O)(S)/C=C/C -> C=C1SC1(O)/C=C/C | 59.1 ± 0.6
C#CC(O)(S)/C=C/C -> C#C.C/C=C/C(O)=S | 67.2 ± 0.6
C#CC(O)(S)/C=C/C -> C=C1OC1(S)/C=C/C | 77.1 ± 0.6
'''
The text goes on here.

This tutorial uses 23 demonstration files which are downloadable from The experimental protocol is described in previous research:

Experiment summary:

Liquid chromatography: total 15 min run per sample with Waters Acquity UPLC CSH C18 column (100×2.1 mm; 1.7 μm). Mass spectrometer: SWATH method with negative ion mode.

  • MS1 accumulation time, 100 ms
  • MS2 accumulation time, 10 ms
  • Collision energy, 45 V
  • Collision energy spread, 15 V
  • Cycle time, 731 ms
  • Q1 window, 21 Da
  • Mass range, m/z 100-1250
  • Modifier, Ammonium formate (HCOONH4)

Additionally, you can watch our tutorial video:

Unrelated to the piece above, a data listing:
/*
Calculated reactions (gas phase, electronic energies; relative to the pair in contact)

**O.[NH+]#C[SiH2]Cl**

| product | barrier (kJ/mol) | kind |
|---|---|---|
| [C-]#[NH+].[OH2+][SiH2]Cl | 44 ± 1 | substitution at silicon |

---

**C=[N+]([O-])[O-].CC(=O)CC(C)Cl**

| product | barrier (kJ/mol) | kind |
|---|---|---|
| C/C=C/C(C)=O.C=[N+]([O-])O.[Cl-] | 77 ± 3 | loss of chloride |
| C=[N+]([O-])OC(C)CC(C)=O.[Cl-] | 93 ± 3 | substitution at carbon |
| C=C([O-])CC(C)Cl.C[N+](=O)[O-] | 109 ± 3 | hydrogen transfer between molecules |
| C=CCC(C)=O.C[N+](=O)[O-].[Cl-] | 139 ± 3 | loss of chloride |
*/
-- end --


A project dealing with LC-MS/MS (Hybrid MS-DDA/SWATH) acquisition in combination with the in silico retention time and MS/MS databases for lipids is demonstrated.
Hybrid MS-DDA/SWATH is a novel strategy combining DIA and DDA in fast LC-MS-based analytical batches, intending to increase annotation rates.

The input data to the workflow is located in DOI.
See the Zenodo dataset for description of the input data.

The Workflow

  1. Download and unzip the tutorial dataset.
  2. Add the LBM2 file to the MS-DIAL folder.
    NOTE: Exclude the original LBM2 format. The program accepts only one LBM/LBM2 file in the MS-DIAL folder.
  3. Start up a new project in MS-DIAL.
  4. Follow the YouTube video below to operate the MS-DIAL5 GUI.
  1. The output is obtained as *.mdproject.


See below for the details of “Hybrid MS”.
K. Tokiyoshi et al. Anal Chem, 96, 991-996. 2024

6. LC-MS/MS (EAD) - deep structural lipid annotation

-- simulation data --
Calculated reaction energies (gas phase, no zero-point energy; products apart; ±0.8 kcal/mol)

N/C=N/OC1(NO)CN(O)O1

| product | reaction energy (kcal/mol) |
|---|---|
| C=NO.N/C=N/OC(=O)NO | -38 |
| N/C=N/OC(O)(CN=O)NO | -25 |
| N=CNOC1(NO)CN(O)O1 | +5 |
| N/C=N/OC1(NO)C=NO1.O | -11 |
| NCN=O.O/N=C1/CN(O)O1 | +33 |

The input data to the workflow is located in DOI.

See the Zenodo dataset for description of the input data.

Additionally, you can watch our tutorial video:


A project dealing with DI-IM-MS acquisition in combination with the in silico retention time and MS/MS databases for lipids is demonstrated.

Additionally, you can watch our tutorial video:


A project dealing with LC-IM-MS/MS acquisition in combination with the in silico retention time and MS/MS databases for lipids is demonstrated.

Additionally, you can watch our tutorial video: